The Minister in Venezuela (Nicholson) to the Secretary of State
[Received May 12.]
~~~
Hydrogen transfer between molecules, calculated (gas phase, electronic energies; relative to separate molecules; products in contact; machine-learned potential)

barrier, reaction energy in kcal/mol
- C/N=C(\N)C=O.CC/C=C(/O)S → CC/C=C(/O)[S-].CNC(=[NH2+])C=O: 2.5 ± 0.8, +0.7 ± 0.8
- C=C(P)CCO.S=C=C1NN1 → C=C([PH-])CCO.[S+]#CC1NN1: 20.2 ± 0.8, +14.4 ± 2.1
- C=C(P)CCO.S=C=C1NN1 → C=C([PH-])CCO.S=CC1=[NH+]N1: 21.6 ± 2.1, +7.3 ± 2.1
- CSC(F)NS.N=CC=C=C=S → CS/C(F)=[NH+]\S.[NH-]/C=C\C=C=S: 35.1 ± 2.2, +26.9 ± 2.2

* * *

Ring closure (ring of 5), calculated barrier and reaction energy (gas phase, electronic energies; machine-learned potential)

barrier, reaction energy in kcal/mol
- CC(=O)C(=C=O)N=C=N → CC(=O)c1[n+]#c[nH]c1[O-]: 43.3 ± 0.8, 28.7 ± 0.6
- C/C=C\P(N)C(=N)C(=O)F → CC1C=P(N)=C(C(=O)F)N1: 43.9 ± 2.1, 25.9 ± 2.1
- NS/C(Br)=C1\C(=S)CN1SN → NSN1CC2([S-])[NH2+]SC(Br)=C12: 32.1 ± 0.8, 31.5 ± 0.8
- C=C(N)C=C=N → NC1=C[C]NC1: 41.7 ± 0.4, 11.7 ± 0.4
~~~
(end of the data)
Sir: I have the honor to inform the Department that on May 6 the Minister for Foreign Affairs called upon me at the Legation to express his readiness to negotiate a reciprocal trade agreement between Venezuela and the United States.
Mr. Gil Borges explained that prior to leaving Washington early this year, he had discussed the subject with Mr. Henry F. Grady, Chief of the Division of Trade Agreements, but that in view of the fact that most of Venezuela’s products now enter the United States without tariff restrictions, it had been decided that there was no urgency in the matter. At the outset of his conversation with me, however, the Minister for Foreign Affairs introduced the topic of certain oil legislation now pending in the United States Congress, and it was clear that recent developments in that connection had led him to set forth the desire of the Venezuelan Government to enter into negotiations for a trade agreement without further delay.
The pending oil legislation to which the Minister referred consisted of Senate Resolution 2106 of February 28, 1935; House Resolution 10483 of January 22, 1936,1 to provide revenue from the importation of crude petroleum and its products; and House Resolution 12161 of April 3, 1936, to impose taxes on fuel oil. While he expressed himself as unprepared technically to interpret the provisions of the bills in question, and doubtful as to whether they would pass at the present session of Congress, it was obvious that he felt some concern as to the possible effect of such legislation on the oil industry of Venezuela and, particularly, on the royalties received by the Venezuelan Government from American oil companies operating in this country.
[Page 956]Without going into details, Mr. Gil Borges indicated that his object in negotiating a reciprocal trade agreement would be to safeguard the Venezuelan oil industry from possible adverse legislation in the United States, and that his Government would be satisfied if the status quo could be preserved. Asked as to the concessions which the United States might expect from Venezuela, he replied that he had not yet devoted sufficient study to the present Venezuelan tariff laws, but that he was aware of the fact that duties on many products imported from the United States were considered high. It is my opinion that, should negotiations for a trade agreement be undertaken, the Venezuelan Government might be disposed to grant more favorable treatment for such American products.
The Foreign Minister also mentioned that a general revision of Venezuela’s trade policy would probably take place in the near future, and that he intended to negotiate with various foreign countries temporary or provisional agreements based on the principle of “buy from those who buy from us.” While he did not specify the exact nature of the agreements he had in mind, it seems likely that he plans to introduce a system of barter or clearing agreements in some form, which nevertheless would be wholly temporary in character and adjusted from time to time as world conditions changed. The desire to negotiate a reciprocal trade agreement with the United States was, however, uppermost in his mind, and he made it plain that he was prepared to enter into such negotiations immediately.
I should be glad if the Department will instruct me as to what reply I may make to the Foreign Minister on this subject. I should also appreciate it if the Department would forward for the Legation’s information copies of the pending bills referred to above.
Respectfully yours,
- Introduced by Wesley E. Disney, Representative from Oklahoma; Congressional Record, vol. 80, pt. 1, p. 941.↩